What Is Child Custody?

Divorces are always complicated, but they become even more difficult when children are involved. When two people end their marriage, the interests of any children in the relationship have to come first. Their safety and well-being are the top priority.
During the divorce proceedings, child custody is an important issue to discuss. It’s often one of the most contentious issues, in fact. So, what is child custody, and how is it decided?

What is Child Custody?

Child custody is the right assigned to a parent for different aspects of a child’s care. Generally, a parent with custody has the right to have their child live with them and make important legal decisions for them, according to the agreement designated by the court. However, custody comes in many forms, and each divorcing or separated couple has a different arrangement based on their situation.

What Are the Types of Child Custody?

There are several types of custody arrangements. The three most basic are:

  •  Joint custody–both parents have partial custody
  • Sole custody–one parent has custody, while the other has visitation rights
  • Third-party custody–a third party (typically a relative) is awarded custody

What follows is numbers from a calculation that someone left in the piece.
Loss of methane, calculated barrier and reaction energy (electronic energies, gas phase; products apart; closed-shell steps only; from a machine-learned potential)

(barrier, reaction energy; kcal/mol)
C/C=N/C(=N)C(C)/C=C\S | C.C/C=N/C(=N)/C=C/C=S | 64.4 ± 0.7 | 14.8 ± 0.7
CC/C=C(\NC)C(F)/C=N\C | C.C=C/C(=N/C)C(F)/C=N\C | 70.3 ± 0.8 | 19.9 ± 0.8
CC1=CCC(C)=C(N=O)C1C | C.Cc1ccc(C)c(N=O)c1 | 71.1 ± 0.8 | -8.9 ± 0.8
CNC(C)P(C)O | C.CNC(C)P=O | 73.4 ± 0.5 | 21.3 ± 0.5
CC/C=C1\CCB1O | C.C=CC1=CCB1O | 76.3 ± 2.1 | 15.9 ± 0.6
C=NNC(C)(S)CCC | C.C=NNC(=S)CCC | 83.8 ± 2.1 | 3.4 ± 0.6
C[C@@H](N)C(C)(C)[C@@H](C)[SiH3] | C.CC([SiH3])C(C)(C)C=N | 86.8 ± 2.1 | 14.8 ± 0.6
C/C(O)=N\SN(C)C=S | C.CN(C=S)SN=C=O | 91.2 ± 0.7 | 9.3 ± 0.6
C[SiH](C)CC(C)(O)CCl | C.C[SiH](C)CC(=O)CCl | 91.8 ± 0.6 | 9.0 ± 0.6
CC[C@@]1(C)NC[C@H](O)O1 | C.CCC1=NCC(O)O1 | 94.6 ± 0.6 | 6.8 ± 0.6
COCN(C)C(C)=N | C.COCN(C)C#N | 106.6 ± 0.6 | 16.1 ± 0.6
CC/C(=N/C)C(C)(C)F | C.C=C(F)/C(CC)=N\C | 117.9 ± 0.6 | 21.9 ± 0.6

* * *

Calculated reactions, lowest barriers found (gas phase, electronic energies; reactants and products apart; closed-shell steps only)

reaction, barrier, reaction energy (kcal/mol)
C=C(CN=N)C(=N)S >> C=C(C)C(=N)S.N#N  12 ± 1  -58 ± 1
C=C(CN=N)C(=N)S >> C=C(CN=[NH2+])C(=N)[S-]  40 ± 1  29 ± 1
C=NC1=CB1.CC(C)P(C)F >> B=CC(N=C)C(C)(C)P(C)F  64 ± 1  4 ± 1
C/C(C(=O)N=O)=C1\CC1C >> C=C1C(C)=C(N=O)OC1C  32 ± 2  -23 ± 2
C/C(C(=O)N=O)=C1\CC1C >> C=CC(=C)/C(C)=C(\O)N=O  51 ± 2  -14 ± 2
C/C(C(=O)N=O)=C1\CC1C >> C[C@H]1C=C1[C@@]1(C)C(=O)N1O  76 ± 2  32 ± 2
C=NN1[C@H](N)[C@@]1(Cl)CC >> C=N/N=C(/C=N)CC.Cl  18 ± 1  -6 ± 1
C=NN1[C@H](N)[C@@]1(Cl)CC >> C=[NH+][N-]C(N)/C(Cl)=C\C  38 ± 1  9 ± 1
C=NN1[C@H](N)[C@@]1(Cl)CC >> C/C=C(/Cl)C(N)/N=N/C  41 ± 1  -10 ± 1
C=NN1[C@H](N)[C@@]1(Cl)CC >> CC[C@@]1(Cl)CN=N[C@@H]1N  42 ± 2  -31 ± 1
C=NN1[C@H](N)[C@@]1(Cl)CC >> CCC(Cl)(C=N)/N=N/C  54 ± 1  -12 ± 1
C=NN1[C@H](N)[C@@]1(Cl)CC >> C=NNC(Cl)(C=N)CC  54 ± 1  -16 ± 1
BOC(C)(OC)/C(C)=C/OC >> COC[C@]1(C)BO[C@]1(C)OC  33 ± 1  -6 ± 1
BOC(C)(OC)/C(C)=C/OC >> BO.C=C(OC)/C(C)=C/OC  52 ± 1  13 ± 1
BOC(C)(OC)/C(C)=C/OC >> BO/C(C)=C(\C)COC.C=O  56 ± 1  19 ± 1
BOC(C)(OC)/C(C)=C/OC >> BOC(C)(OC)C(C)(C)C=O  81 ± 2  -18 ± 1
CC#CC(/C=C(/C)N)CCl >> C/C=C1/[C@H](C(C)=N)[C@@H]1CCl  51 ± 1  3 ± 1
CC#CC(/C=C(/C)N)CCl >> C#CC.CC(=N)/C=C\CCl  55 ± 1  25 ± 1
CC#CC(/C=C(/C)N)CCl >> C=C(N)[C@H]1/C(=C/C)[C@@H]1CCl  56 ± 1  7 ± 1
CC#CC(/C=C(/C)N)CCl >> CC#C/C=C\C(C)=N.CCl  68 ± 2  19 ± 1
CC#CC(/C=C(/C)N)CCl >> CC1=CC(CCl)C=C(C)N1  83 ± 1  -35 ± 1
CC1=C(C)C(=[NH2+])C[BH2-]1 >> CC1=C(N)CBC1C  8 ± 1  -7 ± 1
CB1CC(N)=C(N)C1=N >> C[B-]1=C(N)C(=N)C(=[NH2+])C1  27 ± 1  9 ± 1
CB1CC(N)=C(N)C1=N >> CB(C)C(=N)C(N)=C=N  98 ± 1  34 ± 1

Joint custody can sometimes be split between physical custody and legal custody. Physical custody refers to who cares for the child, while legal custody refers to who makes important decisions for the child. Typically, both parents share legal and physical custody, but not always.

Sole custody involves one parent making all the decisions and providing everyday care. Visitation rights are typically given to the non-custodial parent and vary based on the situation.

Third-party custody is fairly uncommon. When the court deems that neither parent is fit to have custody (or both parents are deceased), another party, generally a close relative, is given custody.

The page is interrupted here by calculated results:
Loss of isocyanic acid, calculated (gas phase, no zero-point energy; products apart; closed-shell steps only; machine-learned potential, ±0.6 kcal/mol)

reaction energy in kcal/mol
CC[C@H](C(N)=O)[C@H](C)[C@@H](C)F | CCC[C@H](C)[C@@H](C)F.N=C=O | 16.6
N#COCC(N)F | C=C(N)F.N=C=O | -9.6
CC(=C=CN(C)C)C(N)=O | CC=C=CN(C)C.N=C=O | 21.4
N#COC1(Cl)CCC1 | ClC1=CCC1.N=C=O | -3.6

* * *

Computed activation energies (gas phase, electronic energies; relative to separate molecules; closed-shell steps only)

From CC(N)COP
- CC([NH3+])[CH-]OP: barrier 71.0 ± 0.4 kcal/mol
- C=C(C)N.OP: barrier 71.2 ± 0.4 kcal/mol
- C=CCOP.N: barrier 78.6 ± 0.4 kcal/mol
- CCC(N)OP: barrier 78.9 ± 0.4 kcal/mol
- CC(N)C=O.P: barrier 81.6 ± 0.5 kcal/mol
- CC=N.COP: barrier 84.2 ± 2.0 kcal/mol


From CO[Si@@](C)(Cl)[C@](C)(C#N)CS
- C=S.CO[Si](C)(Cl)C(C)=C=N: barrier 50.2 ± 0.8 kcal/mol
- CO[Si@@](C)(Cl)[C@]1(C)[C]NSC1: barrier 61.8 ± 0.8 kcal/mol
- CO[Si@@](C)(Cl)SC[C@@H](C)C#N: barrier 76.5 ± 0.8 kcal/mol


From Cc1n[pH]cc1CCN(C)N
- Cc1[nH]pcc1CCN(C)N: barrier 28.5 ± 0.8 kcal/mol
- C=Cc1c[pH]nc1C.CNN: barrier 69.4 ± 0.8 kcal/mol


From CC1(C)C(O)=CCOC1F
- C=CC(O)=C(C)C.O=CF: barrier 45.6 ± 0.7 kcal/mol
- C=C[C@@]1(O)O[C@H](F)C1(C)C: barrier 68.8 ± 0.7 kcal/mol
- C.CC1=C(O)C=COC1F: barrier 81.3 ± 0.7 kcal/mol
- CC(C)C(F)OCC=C=O: barrier 93.2 ± 0.7 kcal/mol


From C=C1NC1C=N.N=C(N)S
- C[C@@]1(NC(N)=S)N[C@@H]1C=N: barrier 23.3 ± 0.7 kcal/mol
- N=CC1N=C1CC(N)(N)S: barrier 25.6 ± 0.7 kcal/mol
- N=C[C@@H]1N[C@H]1CNC(N)=S: barrier 30.4 ± 0.7 kcal/mol
- C[C@@]1(SC(=N)N)N[C@H]1C=N: barrier 31.2 ± 0.7 kcal/mol
- C[C@@]1(NC(=N)S)N[C@@H]1C=N: barrier 37.6 ± 0.7 kcal/mol
- C=C1NC1CNSC(=N)N: barrier 61.4 ± 2.1 kcal/mol


From FC/N=C\Br
- Br.[C-]#[N+]CF: barrier 38.7 ± 0.4 kcal/mol


From CC[C@@H](C)[C@H]([SiH3])/C=C\F
- C/C=C\C.FC/C=C/[SiH3]: barrier 59.7 ± 0.7 kcal/mol
- C=CCC.FC/C=C/[SiH3]: barrier 60.0 ± 0.7 kcal/mol
- C/C=C\C.FC/C=C\[SiH3]: barrier 61.2 ± 0.7 kcal/mol
- CC[C@@H](C)[C@@H]1[SiH2][C@@H]1CF: barrier 62.9 ± 0.7 kcal/mol
- C[C@@H]1[C@H](C)[C@@H](CF)[C@H]1[SiH3]: barrier 106.9 ± 0.6 kcal/mol


From CN1CC=NC(=O)N1C
- C=NC/C=N\C(O)=N\C: barrier 56.7 ± 0.6 kcal/mol
- C=NC(=O)/N=C\CNC: barrier 74.6 ± 0.6 kcal/mol
- C=NC/C=N\C(=O)NC: barrier 81.8 ± 0.7 kcal/mol
- CN1C=CN=C(O)N1C: barrier 90.9 ± 0.7 kcal/mol


From CCCC#CC(C)N
- CCC=C=[C-]C(C)[NH3+]: barrier 62.8 ± 0.6 kcal/mol
- C=CC#CCCC.N: barrier 73.0 ± 0.6 kcal/mol
- C#CCCC.CC=N: barrier 79.2 ± 0.6 kcal/mol
- CCC/C=C1/NC1C: barrier 92.4 ± 0.6 kcal/mol


From N#CC(Br)COCO
- C=O.N#CC(Br)CO: barrier 50.8 ± 0.6 kcal/mol
- C=C(Br)C#N.OCO: barrier 64.8 ± 0.6 kcal/mol
- N#CCC(Br)OCO: barrier 72.7 ± 0.6 kcal/mol
- CC(Br)C#N.O=CO: barrier 101.8 ± 2.1 kcal/mol


From CP1CC=C1N.FC=C=CBr
- CP1CC(/C(=C/F)CBr)C1=N: barrier 18.6 ± 0.8 kcal/mol


From C=C/N=C(\F)C(O)CN
- C=CN/C(F)=C/O.C=N: barrier 53.2 ± 0.6 kcal/mol
- NC[C@@H](O)[C@@]1(F)CC=N1: barrier 57.0 ± 0.6 kcal/mol
- C=C/N=C(F)/C=C/N.O: barrier 77.4 ± 0.6 kcal/mol

What is the Most Common Custody Arrangement?

In most cases, joint custody is the preferred arrangement. This allows the child or children to spend a significant amount of time with both parents. The court encourages joint custody, as it is usually in the best interests of the child.
However, each situation is different. If the parents are living far apart after they are separated, then joint custody might be impossible. Or, the court might feel that one parent should not be given custody based on their past and current behavior.

How is Child Custody Decided?

Generally, the best way to decide on child custody is outside the courtroom. Divorcing or separating couples can decide on the terms of their custody arrangement on their own, which reduces costs, saves time, and eliminates the emotional stress of deciding custody in court. However, the court will intervene if necessary.
If you need more information on child custody or you need help with a custody case in Texas, call our law firm in San Antonio at (210) 953-7486 to discuss your case with our experienced family lawyer. We can help you protect your parental rights.